Data:
Calculated start, saddle point and product (gas phase, no zero-point energy; machine-learned potential, ±0.4 kcal/mol)

C1=C[C@@H]([C@H]2CO2)CO1 → O=CCC1C=CCO1

Start (Å)
O 1.418 -1.037 0.766
C 1.924 -0.333 -0.285
C 1.258 0.779 -0.594
C 0.045 0.861 0.304
C 0.411 -0.187 1.360
C -1.210 0.543 -0.476
C -1.650 -0.827 -0.712
O -2.316 0.006 0.249
H 2.796 -0.767 -0.747
H 1.491 1.447 -1.405
H -0.076 1.840 0.768
H 0.857 0.288 2.233
H -0.428 -0.804 1.669
H -1.493 1.294 -1.208
H -1.079 -1.645 -0.290
H -2.232 -1.059 -1.592

Saddle point (Å), 62.5 kcal/mol above the start
O 1.136 -1.018 0.813
C 1.252 -0.542 -0.465
C 1.007 0.825 -0.528
C -0.006 1.019 0.516
C 0.382 -0.018 1.560
C -1.252 0.410 -0.341
C -0.685 -0.827 -0.989
O -2.292 -0.073 0.300
H 1.882 -1.137 -1.109
H 1.122 1.425 -1.418
H -0.213 2.018 0.879
H 1.027 0.373 2.344
H -0.500 -0.497 1.984
H -1.482 1.169 -1.112
H -0.694 -1.715 -0.366
H -0.965 -1.009 -2.024

Product (Å), -19.1 kcal/mol from the start
O 0.348 -0.692 1.033
C 0.640 -0.465 -0.347
C 0.752 1.029 -0.459
C 0.702 1.578 0.749
C 0.547 0.505 1.782
C -1.825 -0.671 -0.776
C -0.448 -1.123 -1.183
O -2.771 -1.412 -0.680
H 1.599 -0.933 -0.600
H 0.891 1.544 -1.398
H 0.792 2.626 0.987
H 1.440 0.416 2.408
H -0.314 0.655 2.435
H -1.937 0.409 -0.575
H -0.401 -2.206 -1.096
H -0.297 -0.859 -2.236

Changing bonds at start, saddle and product (Å; atoms numbered as listed): C4–C6 1.51, 1.63, 3.71; C7–O8 1.44, 2.19, 2.39; C2–C7 3.63, 2.03, 1.52

-----

Isomers by computed energy, kcal/mol (gas phase, no zero-point energy; best shapes found; machine-learned potential, ±0.5 kcal/mol)

FC(F)C1=CC(CC(F)(F)F)OC1 < C=C(CC(C=O)C(F)(F)F)C(F)F < C=C(CO/C=C/C(F)(F)F)C(F)F
0, 3, 18

CC1=C(Cl)CSCO1 < C/C(Cl)=C1/CSCO1 ≈ C=C1OCSC1(C)Cl < C=C(OC=S)C(C)Cl < C=C(Cl)C(=C)OCS
0, 3, 3, 11, 20

OCC1=COCCC1 < CC1C/C(=C\O)CO1 < C=C1CO[C@@H](C)[C@H]1O ≈ CC1C=C(CO)CO1 < C=C(CO)CCC=O < C=C1COCCOC1 < C=COCC(=C)CO < C=COCC1(C)CO1
0, 2, 5, 5, 6, 18, 24, 30

COc1ccc(/C(C)=C/C=O)cc1 < COc1ccc(C2C=COC2)cc1 < COc1ccc([C@@H]2[C@@H]3CO[C@@H]32)cc1 < COC1=C[C@@H]2C3=C[C@H]1[C@H]1OC[C@@H]3[C@H]12
0, 6, 40, 76

CC(=O)P(C)C(N)N(C)S < CC(=O)CPC(N)N(C)S < CN(S)/C(N)=P/C(C)(C)O < CN(S)[C@@H](N)P1C[C@]1(C)O
0, 1, 3, 17

CC(O)NOC=O ≈ CC(NO)OC=O < C[C@@H]1NO[C@@H](O)O1
0, 0, 4

Task:
Copy the lines before this exactly.

Answer:
Calculated start, saddle point and product (gas phase, no zero-point energy; machine-learned potential, ±0.4 kcal/mol)

C1=C[C@@H]([C@H]2CO2)CO1 → O=CCC1C=CCO1

Start (Å)
O 1.418 -1.037 0.766
C 1.924 -0.333 -0.285
C 1.258 0.779 -0.594
C 0.045 0.861 0.304
C 0.411 -0.187 1.360
C -1.210 0.543 -0.476
C -1.650 -0.827 -0.712
O -2.316 0.006 0.249
H 2.796 -0.767 -0.747
H 1.491 1.447 -1.405
H -0.076 1.840 0.768
H 0.857 0.288 2.233
H -0.428 -0.804 1.669
H -1.493 1.294 -1.208
H -1.079 -1.645 -0.290
H -2.232 -1.059 -1.592

Saddle point (Å), 62.5 kcal/mol above the start
O 1.136 -1.018 0.813
C 1.252 -0.542 -0.465
C 1.007 0.825 -0.528
C -0.006 1.019 0.516
C 0.382 -0.018 1.560
C -1.252 0.410 -0.341
C -0.685 -0.827 -0.989
O -2.292 -0.073 0.300
H 1.882 -1.137 -1.109
H 1.122 1.425 -1.418
H -0.213 2.018 0.879
H 1.027 0.373 2.344
H -0.500 -0.497 1.984
H -1.482 1.169 -1.112
H -0.694 -1.715 -0.366
H -0.965 -1.009 -2.024

Product (Å), -19.1 kcal/mol from the start
O 0.348 -0.692 1.033
C 0.640 -0.465 -0.347
C 0.752 1.029 -0.459
C 0.702 1.578 0.749
C 0.547 0.505 1.782
C -1.825 -0.671 -0.776
C -0.448 -1.123 -1.183
O -2.771 -1.412 -0.680
H 1.599 -0.933 -0.600
H 0.891 1.544 -1.398
H 0.792 2.626 0.987
H 1.440 0.416 2.408
H -0.314 0.655 2.435
H -1.937 0.409 -0.575
H -0.401 -2.206 -1.096
H -0.297 -0.859 -2.236

Changing bonds at start, saddle and product (Å; atoms numbered as listed): C4–C6 1.51, 1.63, 3.71; C7–O8 1.44, 2.19, 2.39; C2–C7 3.63, 2.03, 1.52

-----

Isomers by computed energy, kcal/mol (gas phase, no zero-point energy; best shapes found; machine-learned potential, ±0.5 kcal/mol)

FC(F)C1=CC(CC(F)(F)F)OC1 < C=C(CC(C=O)C(F)(F)F)C(F)F < C=C(CO/C=C/C(F)(F)F)C(F)F
0, 3, 18

CC1=C(Cl)CSCO1 < C/C(Cl)=C1/CSCO1 ≈ C=C1OCSC1(C)Cl < C=C(OC=S)C(C)Cl < C=C(Cl)C(=C)OCS
0, 3, 3, 11, 20

OCC1=COCCC1 < CC1C/C(=C\O)CO1 < C=C1CO[C@@H](C)[C@H]1O ≈ CC1C=C(CO)CO1 < C=C(CO)CCC=O < C=C1COCCOC1 < C=COCC(=C)CO < C=COCC1(C)CO1
0, 2, 5, 5, 6, 18, 24, 30

COc1ccc(/C(C)=C/C=O)cc1 < COc1ccc(C2C=COC2)cc1 < COc1ccc([C@@H]2[C@@H]3CO[C@@H]32)cc1 < COC1=C[C@@H]2C3=C[C@H]1[C@H]1OC[C@@H]3[C@H]12
0, 6, 40, 76

CC(=O)P(C)C(N)N(C)S < CC(=O)CPC(N)N(C)S < CN(S)/C(N)=P/C(C)(C)O < CN(S)[C@@H](N)P1C[C@]1(C)O
0, 1, 3, 17

CC(O)NOC=O ≈ CC(NO)OC=O < C[C@@H]1NO[C@@H](O)O1
0, 0, 4

The team overseeing all research activities and funds mangement
The Children’s Oncology Group’s Myeloid Disease Committee leads TpAML, overseeing all research activities and funds management. Volunteers, primarily pediatric AML families, educate, promote and fundraise for TpAML. Our mission is simple and project tightly scoped – so our organization is simple.
Target Pediatric AML is a tightly defined research project and fundraising campaign – not a foundation. It’s a grassroots, collaborative effort without a formally defined “board” or tightly defined roles/processes. Our mission is simple – accelerate the “highest potential, greatest need” AML-related research project to benefit young people, mirroring the multimillion-dollar Leukemia & Lymphoma Society’s “Beat AML” campaign (and hopefully inspiring them to join, or just take it over!). Because our mission is simple - to get one transformational project DONE -- our organization is simple.
The Children’s Oncology Group’s Myeloid Disease Committee, led by Drs. Andy Kolb (chair) and Soheil Meshinchi (biology chair), oversee all TpAML research activities and funds management. Dr. Marco Marra, a renowned visionary and leader in cancer genomics at BCCA, also works closely with COG TpAML team.
Dr. Andy kolb
Dr. Meshinchi
Dr. Marco Marra
All gifts and grants are currently directed to dedicated accounts at Children’s Oncology Group (COG) and British Columbia Cancer Agency (BCCA) with meticulous tracking. Funds are released to 3 entities (Fred Hutch’s Meshinchi Lab, BCCA, and FoundationOne Medicine) to support two, tightly defined activities:
Deep sequencing & data analysis of 1000 pediatric AML patient samples (well-annotated, banked samples crossing all subtypes – DNA leukemia vs. normal, RNA, and methylation studies)
Clinical genomic sequencing testing of current AML patients treated at COG-affiliated institutions
Target Pediatric AML is also a fundraising and “funds-pooling” campaign, currently spearheaded by AML parents and volunteers Julie Guillot and Michael Copley. Julie and Michael partner closely with other families and foundations that support TpAML, strategizing and working together to raise $8.7 million, fully funding this effort. Julie & Michael maintain “no pride of ownership”, and invite others to join forces. We need more leaders to move faster.
If you are a large organization or foundation interested in a “TpAML takeover”…that is, if you’d like to lead completion of this effort, contact us. Our goal is to get the TpAML research done, whatever that looks like!